Alternative Fuels for Vehicles: A Guide to the Environmental Benefits of Ethanol, Natural Gas and Hyd


If you’ve ever wondered what the benefits of alternative fuels are, you’re not alone. Alternative fuels have been around for as long as gasoline, but they aren’t widely used yet. There are many reasons why this is the case, such as cost and convenience (and perhaps even safety). However, there are also many advantages of alternative fuels that people don’t know about—or at least don’t think about when considering their options for transportation. In this article we’ll explore some of these benefits and what makes them so great!

Alternative Fuels for Vehicles: A Guide to the Environmental Benefits of Ethanol, Natural Gas and Hyd

Alternative Fuels for Vehicles

The alternative fuels available for vehicles are clean and renewable. Ethanol, natural gas and hydrogen are all non-petroleum based, which means they don’t rely on fossil fuels to be produced. These fuels also have the added benefit of being less harmful to our environment than gasoline does.

While ethanol is a renewable resource that can be produced from plant material such as corn, natural gas comes from underground deposits trapped in shale rock formations around the world (and not just in Texas). Hydrogen is derived from water through electrolysis or via solar power using photoelectrochemical cells (PECs).

Natural Gas

Natural gas is a fossil fuel that is derived from organic materials such as plants and animals. It’s non-renewable, which means it will eventually run out. However, natural gas has many benefits over other sources of energy when it comes to reducing pollution and greenhouse gases because it burns cleaner than other fossil fuels like coal or oil.

Natural gas vehicles are available for purchase today but they’re more expensive than gasoline-powered cars due to their higher technology costs and lack of infrastructure (there aren’t as many filling stations).


Propane is a liquefied petroleum gas that is produced from natural gas. It’s widely used as a fuel for vehicles, RVs and boats because it burns cleanly and readily available at most stores.

Propane can be stored safely in tanks outside the vehicle. It’s stored under pressure so that it remains liquid at room temperature, which means you don’t have to worry about freezing your fuel if temperatures drop below freezing point during winter months (or any other time). You also don’t need to worry about spilling or leaking; propane doesn’t evaporate like gasoline does when exposed to air or water. In fact, there are no known health effects associated with exposure directly through inhalation or ingestion of propane itself — just keep those tanks away from children!


Ethanol is a renewable fuel, made from corn. It’s cleaner than gasoline and burns more efficiently, which means it produces less pollution. That’s good news for the environment!

The Environmental Protection Agency (EPA) has determined that ethanol contains less sulfur than gasoline and burns cleaner than regular gasoline–in fact, it emits fewer pollutants overall during combustion and has fewer emissions of toxic pollutants such as carbon monoxide or nitrous oxides into the air we breathe.

Hydrogen Fuel Cells

Hydrogen fuel cells are a clean, renewable source of energy. Unlike fossil fuels, which release greenhouse gases when burned and contribute to global warming, hydrogen fuel cells emit only water vapor as they produce electricity. Hydrogen can be produced from many different types of renewable resources including solar power or wind turbines; this makes it an ideal choice for environmentally conscious drivers who want to reduce their carbon footprints while driving their vehicles.

Hydrogen fuel cell vehicles (FCVs) have been available since the 1990s but have yet to catch on with mainstream consumers due largely because they’re expensive compared with traditional gasoline-powered cars–and there aren’t enough charging stations available yet either! However if you do choose one over an electric vehicle (EV), you’ll benefit from having zero tailpipe emissions and being able to refuel quickly at any gas station without worrying about running out of power on long drives across town or across country–just like regular cars do today!

Alternative fuels are clean, renewable and better for the environment than gasoline.

Alternative fuels are clean and renewable, which means they don’t produce as much air pollution as gasoline. They also reduce greenhouse gas emissions (like CO2) that contribute to global warming.

Alternative fuels like ethanol, natural gas and hydrogen have a lower carbon footprint than gasoline because they emit fewer greenhouse gases when burned in an engine. In addition, alternative fuels may be more efficient than gasoline because they contain higher amounts of energy per gallon than traditional fuel sources such as oil or coal do; this is why you can get more miles out of your car when using them! It’s important to remember that although these alternative forms of energy are better for the environment than traditional fossil fuels such as coal or oil – they still produce some harmful emissions into our air while being produced or transported across long distances before reaching their final destination at retail locations where consumers purchase them for personal use.”


Alternative fuels offer a cleaner, renewable and more sustainable way to power our vehicles. They also provide a variety of environmental benefits that will help us meet our greenhouse gas emission reduction targets. For example, hydrogen fuel cells produce zero emissions when used in vehicles, while ethanol and natural gas offer less environmental impact than gasoline does. Hydrogen is the most promising fuel for long-term use because it can be produced from renewable sources like solar or wind power

Write out the line below that has "1.28".

=====
Lowest calculated barriers found (gas phase, electronic energies; reactants and products apart; closed-shell steps only; from a machine-learned potential)

From N#C/C=C/O.S
→ N#CCC(O)S: Ea = 2.01 ± 0.02 eV; energy change -0.76 ± 0.02 eV  (addition)
→ N=C(S)/C=C/O: Ea = 2.03 ± 0.02 eV; energy change -0.25 ± 0.02 eV  (addition)
→ N=C=CC(O)S: Ea = 2.10 ± 0.02 eV; energy change 0.42 ± 0.02 eV  (addition)
From N#C/C=C\c1cccs1.S
→ N#CCC(S)c1cccs1: Ea = 1.99 ± 0.09 eV; energy change -0.67 ± 0.03 eV  (addition)
→ N#CC(S)Cc1cccs1: Ea = 2.43 ± 0.09 eV; energy change -0.59 ± 0.03 eV  (addition)
From N#C/C=C/c1ccc(N)cc1.S
→ N=C=CC(S)c1ccc(N)cc1: Ea = 2.09 ± 0.04 eV; energy change 0.53 ± 0.04 eV  (addition)
→ Nc1ccc(/C=C/[C]NS)cc1: Ea = 2.43 ± 0.04 eV; energy change 1.87 ± 0.04 eV  (addition)
From N#C/C=C\C(=O)O.S
→ N#CC(S)C=C(O)O: Ea = 1.23 ± 0.03 eV; energy change 0.16 ± 0.02 eV  (addition)
→ N#C/C=C\C(O)(O)S: Ea = 1.66 ± 0.02 eV; energy change 0.26 ± 0.02 eV  (addition)
→ N=C=CC(S)C(=O)O: Ea = 2.13 ± 0.03 eV; energy change 0.22 ± 0.02 eV  (addition)
→ N=C(S)/C=C\C(=O)O: Ea = 2.15 ± 0.02 eV; energy change -0.26 ± 0.02 eV  (addition)
→ N#CCC(S)C(=O)O: Ea = 2.32 ± 0.03 eV; energy change -0.93 ± 0.02 eV  (addition)
From BO.N#C/C=C\F
→ N#CC(BO)CF: Ea = 0.81 ± 0.02 eV; energy change -1.56 ± 0.02 eV  (addition)
→ OB/N=C/C=C\F: Ea = 0.99 ± 0.02 eV; energy change -1.40 ± 0.02 eV  (addition)
→ N#CCC(F)BO: Ea = 1.28 ± 0.02 eV; energy change -1.46 ± 0.02 eV  (addition)
→ FC1C=C=N[BH2-][OH+]1: Ea = 1.65 ± 0.02 eV; energy change 1.42 ± 0.02 eV  ([4+2] cycloaddition)
→ C=CC#N.OBF: Ea = 1.70 ± 0.02 eV; energy change -2.45 ± 0.02 eV
→ OBN=C=CCF: Ea = 1.80 ± 0.02 eV; energy change -1.29 ± 0.02 eV  (addition)
→ BOC(F)C=C=N: Ea = 2.40 ± 0.02 eV; energy change 0.21 ± 0.02 eV  (addition)
From CS(=O)/C=C/C#N.NO
→ C[S+](O)[CH-]C(C#N)NO: Ea = 1.09 ± 0.03 eV; energy change 0.35 ± 0.03 eV  (addition)
→ C[S+](O)[CH-]C(C#N)ON: Ea = 1.13 ± 0.03 eV; energy change 0.38 ± 0.03 eV  (addition)
From N#C/C=C/c1cccs1.NO
→ N#CCC(NO)c1cccs1: Ea = 1.77 ± 0.03 eV; energy change -0.76 ± 0.03 eV  (addition)
→ N#CC(Cc1cccs1)NO: Ea = 2.32 ± 0.03 eV; energy change -0.64 ± 0.03 eV  (addition)
→ N#C/C=C/C1=CCC(ON)S1: Ea = 2.49 ± 0.03 eV; energy change -0.02 ± 0.03 eV  (addition)
→ N=C=CC(ON)c1cccs1: Ea = 2.59 ± 0.03 eV; energy change 0.63 ± 0.03 eV  (addition)
→ N#C/C=C/C1=CC(NO)CS1: Ea = 2.74 ± 0.03 eV; energy change -0.06 ± 0.03 eV  (addition)
From COC/C=C/C#N.NO
→ COCC(CC#N)NO: Ea = 1.52 ± 0.03 eV; energy change -0.97 ± 0.03 eV  (addition)
→ COCC(CC#N)ON: Ea = 2.04 ± 0.03 eV; energy change -0.71 ± 0.03 eV  (addition)
→ COC/C=C/C(=N)NO: Ea = 2.28 ± 0.03 eV; energy change -0.55 ± 0.03 eV  (addition)
→ COCCC(C#N)NO: Ea = 2.52 ± 0.03 eV; energy change -0.78 ± 0.03 eV  (addition)


Loss of ketene, calculated barrier and reaction energy (gas phase, no zero-point energy; products apart; closed-shell steps only; from a machine-learned potential, ±0.02 eV)

barrier, reaction energy in eV
C#COC(N)C=C → C=C=CN.C=C=O: 1.40, 0.01
C=COC=C=C(C)[SiH3] → C#CC(C)[SiH3].C=C=O: 2.33, 0.27
CC(=O)O/C=C/C#N → C=C=O.N#C/C=C/O: 2.85, 1.53
CC(=O)N/C=C\C#N → C=C=O.N#CCC=N: 3.49, 1.95
CC(=O)C(Cl)c1ccccc1 → C=C=O.Cl/C=C1\C=CC=CC1: 3.55, 2.50
=====

→ N#CCC(F)BO: Ea = 1.28 ± 0.02 eV; energy change -1.46 ± 0.02 eV  (addition)